Price escalates to $778 million; 2025 earliest completion date
The cost to block Asian Carp in the Chicago waterways system has increased to $778 million from a previous estimate of $275 million, the Army Corps of Engineers announced last week.

T.J. O’Brien Lock and Dam, part of the Illinois Waterway. Photo by U.S. Army Corps of Engineers via wikimedia
The report — called a final environmental impact and feasibility study — will now be subject to public comment until December 24th before being finalized by a February 2019 deadline.
The recommended plan is called the “technology alternative” and was selected from a number of options. It includes an acoustic deterrent, a bubble curtain, an engineered channel and an electric barrier.
The work will be done at the Brandon Road Lock 30 miles from Lake Michigan. The site was identified in 2015 and is thought to be a logical choke point to stop the advancing carp “to the maximum extent possible,” according to the Army Corps.
Shipping in the Chicago waterways would continue though it could be slowed during construction of the modifications. The barge shipping industry has long-opposed any carp plan that would impact its operations and has said that current programs like commercial fishing have been effective at stopping carp.

United States Army Corps of Engineers logo, courtesy of U.S. federal government
The Army Corps said in a press release that it “is working closely with the State of Illinois and all Great Lakes stakeholders to ensure that an implementable and sustainable plan results from the study.”
The cost increase from earlier estimates is attributable to “engineering design changes” Corps spokesperson Allen Marshall told Great Lakes Now.
The federal government is responsible for 65 percent of the cost with the balance falling to Illinois or other non-federal partners not yet identified.
Michigan response
Michigan elected officials lead by Gov. Rick Snyder and U.S. Sens. Debbie Stabenow and Gary Peters have pushed hard for a federal response to Asian carp.

Calculated reactions, lowest barriers found (gas phase, electronic energies; products apart; closed-shell steps only; ±0.6 kcal/mol)

**CC(C)C1(C)OCOC1(C)C**
→ C=C(C)C(C)(OCO)C(C)C: barrier 66 kcal/mol, ΔE +15 kcal/mol
→ C=C(C(C)C)C(C)(C)OCO: barrier 67 kcal/mol, ΔE +17 kcal/mol
→ C=O.CC(=O)C(C)(C)C(C)C: barrier 78 kcal/mol, ΔE +16 kcal/mol  (loss of formaldehyde)

---

**COC1=C=NN=CO1**
→ C#N.COC(=O)C#N: barrier 6 kcal/mol, ΔE -74 kcal/mol  (retro-[4+2] cycloaddition)
→ COC#C/N=N\C=O: barrier 32 kcal/mol, ΔE +6 kcal/mol  (ring opening)
→ Cc1nncoc1=O: barrier 33 kcal/mol, ΔE -80 kcal/mol  ([1,3] shift of a group)
-- end --

Michigan Governor Rick Snyder, Photo by Jim Greenhill via wikimedia cc 2.0
Snyder formed a Great Lakes state coalition to help offset the cost of operating a modified Brandon Road Lock to make it easier for Illinois to support the waterways modifications.
Reacting to the final report and its increased cost, Snyder spokesperson Jordan Kennedy told Great Lakes Now that the “administration wants to continue working with other states, including Illinois, to ensure strong protections at a reasonable cost are in place at the Brandon Road Lock and Dam.”
Stabenow and Peters have pressured the Corps to accelerate its timeline to complete and release the Brandon Road study.
Mixed conservation group response
Immediate reaction from environmental groups was mixed with Chicago’s Environmental Law and Policy Center (ELPC) questioning the increased cost.
“We are concerned to see that the construction cost has tripled and we will be looking closely at the causes for that increase,” Julie Jacobson told Great Lakes Now.
Jacobson is a Senior Fellow at ELPC.
Given Illinois’ historic reluctance to support previous plans, Jacobson said “we need to ensure that Illinois will fulfill its commitment to serve as the non-federal sponsor on this project without adding problematic contingencies”.

National Wildlife Federation Logo, image by nwf.org
The National Wildlife Federation in a statement expressed support for the plan including its increased costs.
“The investment in this project pales in comparison to the economic risk if Asian carp invade the Great Lakes,” Marc Smith said.
Smith is Director of Conservation in the federation’s Great Lakes office in Ann Arbor.
Smith said he would review the plan in detail “but at first glance this looks like the plan we need to protect our waters, our fisheries, our sport-fishing economy and our way of life.”
The American Waterways Operators representing the barge industry could not be reached for comment.
The fight to stop Asian carp from entering the Great Lakes hit a tipping point in 2009 when environmental DNA indicated the fish may have breached electric barriers in the waterways designed to keep them at bay.
Since, various infrastructure plans have been proposed but not implemented due to cost and pushback from shipping interests and the State of Illinois. Illinois has had an aggressive fishing program to reduce the carp population but it is not seen as an effective long-term solution.
Once finalized, the recent plan will require congressional action and funding which the Corps expects Congress to address in late 2019.
If approved, the Brandon Road project would be completed between 2025 and 2027 dependent on doing the work incrementally or on an expedited basis.
No public meetings are scheduled according to Army Corps spokesperson Marshall.
Featured Image: Brandon Road Lock and Dam Historic District, Photo by Bwheelerrtrm via wikimedia cc 3.0
1 Comment
Harvest these Asian Carp fish as food, discover which vegetables and herbs enhance the flavors then market these Asian Carp fish to provide nutrition for people and animals, or process these Asian Carp as fertilizer and useful products.